Friday, July 14, 2006

Soup or salad?

"There are many choices in life. In death, only two."
(Sigh). It's bad when popular crummy church signs (Smoking or Non-Smoking?) don't even need to be completed to be recognized anymore.


originally posted and submitted by Zach N., Nashville, TN (ZACH's BLOG)
A homosexual agenda? Like this? :

1. Arrange closet according to style and color.
2. Rewatch last night's TIVO-ed episode of "Project: Runway".
3. Target the children of Lowery Freewill Baptist Church.

OK, look: I'm on very thin ice here, I realize this. I'm going forward anyhow. Let's assume for a moment that most churchgoers feel that homosexuality is a sin, meaning homosexuals are sinners. If you disagree with the premise of that argument that's fine, that's just the place I am starting this discussion because most churchgoers I have encountered do feel that way. SO: most churchgoers feel that homosexuals are sinners. Well, guess what: So is everybody, and homosexuals should be welcomed in a church regardless of whether you feel like they have an agenda or not. All members of the church should be subject to the guidance and/or discipline of the church equally, but one sin is not greater/worse than others. If sinners cannot attend church, where can they go? And who can attend church, then?

Wouldn't you imagine that there are some people in that church who had sex outside of marriage? Probably half the youth group and most of the college crowd, if we were to be honest with ourselves. Well, if you feel that homosexuality is a sin, then those people are committing the same sin as homosexuals: sex outside of marriage. Do you think they put those people on their church sign? ("Your Youth Group is the target of the Horny Agenda.....") Take it one step farther: do you suppose anyone in that church has lusted after someone else? Oh, probably every single member in the last 24 hours. Read Matthew 5:28. Same sin. So, yeah: gay, straight, we pretty much all....stink (Sorry, almost a very poor choice of words, there.) The good news is that grace is offered to all who will receive it, for all manner of sins and shortcomings.

The fact of the matter is that the above church sign is unwelcoming to a certain group of sinners and that makes it way beyond crummy. The fact that they backhandedly implied that the safety of children was at risk makes it all the worse.

I really bent over backwards on this post not to offend anyone on either side of the fence. Please do not read into my personal beliefs on the matter either way...I am a sinner who is saved by grace, no better than anyone else ever born on this planet, and I hope sinners of all kinds come to know the same salvation through Christ.

What follows is a table of results that someone left in the page.
'''
Computed reactions and their energies (gas phase, no zero-point energy; products apart; machine-learned potential, ±3 kJ/mol)

CN(C)C/[O+]=C(\O[BH3-:2])[CH3:1] → CN(C)COC(O[BH2:2])=[CH2:1].[H:3][H:4] (loss of hydrogen): broken C1–H3, B2–H4; formed H3–H4; energy change 83 kJ/mol

[BH3-]O/[C:1](C)=[O+:2]\[CH2:3][N:4](C)C → [BH3-]O[C:1](C)=[N+:4](C)C.[O:2]=[CH2:3] (loss of formaldehyde): broken C1–O2, C3–N4; formed C1–N4; energy change 61 kJ/mol


C=N[CH2:1][CH2:2][N:3](O)C(F)=[CH2:4] → C=N[CH:1]=[CH2:2].O/[N:3]=C(\F)[CH3:4] (fragmentation): broken C1–H5, C2–N3; formed C4–H5; energy change 15 kJ/mol

C=N[CH2:1][CH2:2][N:3](O)C(F)=[CH2:4] → C=N[CH:1]=[CH2:2].O/[N:3]=C(/F)[CH3:4] (fragmentation): broken C1–H5, C2–N3; formed C4–H5; energy change 19 kJ/mol

C=NC[CH2:1][N:2](C(=C)F)[OH:3] → C=NC/[CH:1]=[N:2]\C(=C)F.[OH2:3] (loss of water): broken C1–H4, N2–O3; formed O3–H4; energy change -91 kJ/mol

C=NC[CH2:1][N:2](C(=C)F)[OH:3] → C=C(F)[N:2]=[O:3].C=NC[CH3:1] (fragmentation): broken C1–N2, O3–H4; formed C1–H4; energy change 108 kJ/mol

-----

Calculated reactions (gas phase, electronic energies; relative to separate molecules; closed-shell steps only; ±0.6 kcal/mol)

Start: CC1=C(C)C(=O)SCS1

| product | barrier (kcal/mol) |
|---|---|
| C=S.CC(=S)C(C)=C=O | 45.4 |
| [CH2-][s+]1sc(C)c(C)c1=O | 60.7 |
| CC(=C=O)C(C)SC=S | 67.7 |
| C=C1SCSC(O)=C1C | 89.3 |
| CC1=CCSCSC1=O | 114.8 |

Start: CCC(C)(O)CCl

| product | barrier (kcal/mol) |
|---|---|
| CCC(O)(Cl)CC | 66.5 |
| CC/C(C)=C/Cl.O | 71.0 |
| C=C(CC)CCl.O | 71.4 |
| C/C=C(\C)CCl.O | 71.5 |
| CC.CC(=O)CCl | 87.8 |
| CCC(C)=O.CCl | 90.0 |
| C.CCC(=O)CCl | 91.4 |

Start: C#CC(=O)C=O.C#CC(Cl)=C=O

| product | barrier (kcal/mol) |
|---|---|
| C#CC(=O)C1C=C=C(Cl)C(=O)O1 | 14.3 |
| C#CC1(C=O)C=C=C(Cl)C(=O)O1 | 16.1 |
| O=CC(=O)C1=CC=C=C(Cl)C1=O | 18.7 |
| O=CC(=O)C1=CC(=O)C(Cl)=C=C1 | 21.5 |
| C#CC(=O)C1OC=C=C(Cl)C1=O | 28.9 |
'''
Back to the page.


At least I got to flex my smart$^%# muscles on the first sign of this post :)

Keep sending them in.


  1. Love the post, Joel! That was one of the most intelligent commentaries on the church & the "homosexual agenda" [sic] I've ever seen. Thanks for being a thinking Christian.

    Churches should quit worrying about whether their kids are going to turn out gay--not a whole lot they can do there in the first place--and instead spend much more time worrying about their kids getting sucked in by "the loser agenda" or "the slacker agenda" or "the I'm-a-Christian-and-you're-not-so-you're-worthless agenda." They could get a lot more done that way.

  2. Excellent. Very-much-needed words the Church needs to hear. We have no credibility with the homosexual commmunity because they see the cross and think "hate. People associated with that would hate me." Shame...tragic, da_n shame. A shame that would or should require some heavy millstones and some rope.

  3. You are right on, my friend!! Thanks for having "some sanity in an insane world". (Does that qulaify for a bad church sign?) LOL

  4. Ok,nice rant.
    F.Y.I. I believe everyone is responsible for his/her choices and actions; homosexual or heterosexual makes no difference. Also, I am an agnostic.
    I can -in a strange way- see the point the reverend is making, albeit be it after careful consideration:
    The point of absolution from your sins through confession is that you are absolved from them and strive to/will not commit the same sin again.
    THIS IS IMPORTANT: Your sin is forgiven and you do not repeat that sin.
    The point of the reverend is that homosexuals can be forgiven... but not pre-emptively and repeatedly for the same sin.
    That is why -my guess- in their particukar brand of faith homosexuals cannot go to that particular church.

    The text on the sign however is pure and straight homofobia. It would be the same as saying do not eat at chineese restaurants because they will kill your cat for the next customer.
    In my opinion the statement(s) are cow-droppings.

    Just getting it of my chest...
    Cheers, all

  5. Heh. The Bible is VERY clear on the issue of homosexuality.

    Something about motes and beams, IIRC.

  6. Thank you. Very well said. I just wish more people would be of the same opinion.

  7. Before I married, I fornicated. Fornication is a sin and is condemned in scripture.

    I was called to conversion and repentance. It was clear that God does not want me (or anyone else) to engage in fornication. He loves me and wants the best for me. I clearly and easily understood that my sin and my person were not the same thing. I don't go around asserting that fornication is just fine.

    That's what I don't understand about Christians who support those living a homosexual lifestyle.

    Homosexuals sodomize. Sodomy is a sin and is condemned in scripture.

    They are called to conversion and repentance. It is clear that God does not want them (or anyone else) to engage in sodomy. He loves them and wants the best for them. Can they not clearly and easily understood that their sin and their person are not the same thing? Why do they go around asserting that sodomy is just fine?

  8. I don't think that they ARE asserting that is "fine", necessarily. By that token, NO sin is "fine", now is it? I'd have to say that chances are,they're not. it not that we are all as God made us to be? By that rationale, if God did not love homosexuals, why would there be any? Ergo, He would still love them, just as much as He would love any of us, regardless of the nature of our sins.

What follows is a data listing that someone left in the piece.
Loss of carbon monoxide, calculated barrier and reaction energy (gas phase, no zero-point energy; reactants and products apart; closed-shell steps only; machine-learned potential, ±2 kJ/mol)

barrier, reaction energy in kJ/mol
NC(Br)O[SiH3].O=[C-]C12C[S+]1O2>>C=C=O.NC(Br)O[SiH2]S.[C-]#[O+]  93  -316
COC(=S)N=C=C=O>>COC(=S)C#N.[C-]#[O+]  158  -169
CNSC(=O)C(=O)F>>CNSC(=O)F.[C-]#[O+]  250  4
N[C@]1(Br)C[C@@H]1OC=O>>N[C@]1(Br)C[C@@H]1O.[C-]#[O+]  282  41
O=C(Cl)C1(CO)CN1>>OCC1(Cl)CN1.[C-]#[O+]  301  47
C[C@H]1C(=O)C(N)(N)CO[C@H]1C>>CCC(C)OCC(=N)N.[C-]#[O+]  383  43

    As for conversion and repentance, I think that one can repent without converting, thank you. I myself am Jewish, and manage the task of repentance and redress quite well without *having* to be converted, thank you. Should I choose to, I choose to. However, making peace with God is not necessarily so limited in definition. And at the risk of heretic statement, I would venture that not being converted does not necessarily mean that you cannot be forgiven...

    Lastly, in closing...I am somewhat mystified by people who make the assumption that gay folk *decide* to be gay. Where is the logic in that? Would you really decide on such a way of life, knowing the stigma of it, and troubles, unless you truly felt that that was what you are? I think not. I just have a hard time buying that gay people "decide" to be gay anymore than straight folk decide.

    Anyhow...enough said. Singling out individual groups, especially with false information, is wrong. It's hateful. And uhm, isn't hate wrong? At least, that was what *I* was told...

  9. To those who say, "God made them this way," I point you toward any number of vices we agree one should avoid. For example, porn. It's pretty natural and normal for lots of men to really enjoy looking at porn. So, God made them that way because it's their natural inclination. Never mind the negative effect it has on their family life. Maybe a person has an inclination to steal stuff from other people. Maybe you're Jeffrey Dahmer and have a natural inclination to kill people and dissect them. Fine. Just because you have a natural inclination doesn't mean you should act on it. Homosexuality, just as premarital sex or contraceptive sex within the marital bond, is by definition unnatural and therefore those with such an inclination are called to chastity. This sign isn't "against" those people who recognize the disordered nature of their inclinations - it's specifically about those people who repeatedly act on their disordered inclination and believe that it's their job to convince as many people as possible that a)it's not disordered, and b)more people should act on their disordered inclinations.

  10. Chris Lewis is an absolutely perfect example of why I no longer have any interest in churches, christians (or any other religion for that matter), gods or any of the assorted proselytizers of invisible authoritarians who require constant ego stroking in exchange for sparing his creation from eternal torture.

    You people are truly incredible to me--why you would choose to believe the absolutely preposterous fables in the bible is just beyond me. But the fact that you constantly strive to shove your agenda down my throat while screaming hysterically about some non-existent "homosexual agenda" is just despicable.

    And please tell me what kind of a cruel, heartless bastard of a god would create a person with an inner nature which this god then declares must be forever denied, thus condemning him to a lifetime of constant longing which can never be satisfied and abject loneliness, since he must never form a satisfying intimate relationship with the object of his predisposition? Is that supposed to be some kind of a divine practical joke? Why would anyone want to follow or "worship" a sadistic creep like that?

    And, for the record Chris Lewis, I believe I speak for all homosexuals when I say that I do not appreciate being equated with porn addicts, thieves and murderous cannibals. You smug, small, insufferable bigot--your superior attitude is absolutely sickening.

    In my book, YOU are disordered. Anyone who believes that a person's sexual identity is simply a temptation to be resisted is obviously a) an idiot and b) likely a closet-case himself. Grow the hell up and stop trying to marginalize and trivialize a subject you know nothing about.

  11. Oh, thank god...someone finally said it. Thank you studiotodd for being rational thinker.

  12. “I find myself arguing with a whole bunch of people on the left who ‘know’things that aren’t true. I’m both amused and surprised not only at the
    ignorance out there, but the confidence with which it is bandied about.”
    -- Dinesh D’Souza

  13. With regard to your quote from the divisive Dinesh D'Souza, jmail, the exact same thing could be said of those on the right. So what's your point?

  14. "Sodomy is a sin and is condemned in scripture."

    I highly doubt that God is upset when my husband and I (both devout Christians) engage in anal sex. We didn't have sex until we were married. We have never had sex with other people. So I really don't think we're in any danger of angering God because it feels pretty darn great when my husband (a godly man and wonderful husband and father) put his penis in my anus while we make love.

    My parents (who are both pastors) and my reading of the Bible (I prefer NIV if anybody cares) has never led me to believe that God is as anal (pun intended) as He is interpreted to be.

  15. Right, wrong, left, right... whatever. People need to stop judging - that's His job. YOUR values are not EVERYONE'S values.

    (even if YOUR values are strictly aligned with YOUR interpretation of His values)

    There are some people out there who don't even BELIEVE in God. That's their business. Should we keep them out of church? Where's the logic in that?

    There are some people out there who worship the devil. Hey, good luck with that. Do those people want to force their "agenda" on my kids? Maybe. Again, good luck with that....

  16. "Christian love among the churches look'd the twin of heathen hate"

    "We are self-uncertain creatures, and we may, even when we know not, mix our spites and private hates with our defence of Heaven

    --Alfred Tennyson

  17. Dear CrummyJoel,

    Your rant was, in my personal opinion, RIGHT ON. Thanks for not being afraid to share a very unpopular (but much needed) alternative to "Christian" hatred and homophobia. I thought your post was not only diplomatic, but also very well written.

    I grew up going to church - now I can hardly stand to step foot into one. My feelings towards hypocritical Christians have a lot to do with that.

    Thanks for being honest and having a brain :)

    BTW, your site is hilarious :)

  18. I am no expert on Christian doctrine, as Sunday school did little to prepare me for the intricacies of debates like this. So, instead of trying to put forth an argument of mine own, I will offer this links:

    Will the argument be that animal homosexuality "doesn't count" because animals don't go to Heaven? I just find it good evidence, for any skeptics, that homosexuality in humans is equally as natural, and therefore not something to be despised.

    Out of pure, honest curiosity, which passages in the Bible refer to homosexuality. No one has ever told me (not exactly Sunday school material ^_^).

  19. The passages against homosexuality are to be found in Leviticus, which also teaches us that it's wrong to eat seafood, okay to have slaves, and a big no-no to plant two different crops in the same field. Specifically, Leviticus 18:22 (and 11:10, 25:44 and 19:19 for the other ones...)
